Data:
/*
Loss of acetaldehyde, calculated (electronic energies, gas phase; products apart; closed-shell steps only; ±3 kJ/mol)

(barrier, reaction energy; kJ/mol)
- C=CC(C(=O)C(C)=O)=C(C)C → C=CC(=C=O)C(=C)C.CC=O: 271, 120
- C[C@@H](CCF)[C@](N)(S)[C@H](C)O → CC=O.C[C@@H](CCF)[C@H](N)S: 364, 57
- C/C(=C/COC(C)O)NN → C/C(=C/CO)NN.CC=O: 195, 58
- C=C=C=C(F)OC(C)O → C=C=CC(=O)F.CC=O: 102, -85
- C/C=C(\NCCC)C(C)O → C/C=C\NCCC.CC=O: 371, 63
- C/C(O)=C/C=N\C(C)O → C/C(O)=C/C=N.CC=O: 191, 18

* * *

Lowest calculated barriers found (gas phase, electronic energies; reactants and products apart; closed-shell steps only)

C#CNCO.C=CN(C)NC

| product | barrier (kcal/mol) | reaction energy (kcal/mol) | kind |
|---|---|---|---|
| CNN(C)C(C)C=C=NCO | 21.8 ± 0.8 | -33.2 ± 0.8 | addition |
| CN[N+]1(C)C=C(NCO)C[CH-]1 | 31.1 ± 0.8 | 3.8 ± 0.8 | [3+2] cycloaddition |


NC(Cl)(CF)CCO

| product | barrier (kcal/mol) | reaction energy (kcal/mol) | kind |
|---|---|---|---|
| NC(F)(CCl)CCO | 35.7 ± 0.6 | -4.3 ± 0.6 |  |
| C=CC(N)(Cl)CF.O | 69.8 ± 0.6 | 14.5 ± 0.6 | loss of water |
| NCC(F)(Cl)CCO | 78.4 ± 0.6 | 2.1 ± 0.6 |  |
| Cl.N/C(=C/CO)CF | 79.0 ± 0.6 | 21.0 ± 0.6 | loss of hydrogen chloride |
| Cl.N/C(=C\F)CCO | 80.0 ± 0.6 | 19.9 ± 0.6 | loss of hydrogen chloride |


COC1=C(CBr)C(C)C1

| product | barrier (kcal/mol) | reaction energy (kcal/mol) | kind |
|---|---|---|---|
| C=C(OC)/C(=C/C)CBr | 36.1 ± 0.6 | -4.9 ± 0.6 | ring opening |
| C=C(OC)/C(=C\C)CBr | 41.4 ± 0.6 | -5.0 ± 0.6 | ring opening |
| C=C(OC)C(=C)C(C)Br | 56.4 ± 0.6 | -5.0 ± 0.6 |  |


CC(C)SCC(=O)C#N

| product | barrier (kcal/mol) | reaction energy (kcal/mol) | kind |
|---|---|---|---|
| C=C(O)C#N.CC(C)=S | 44.2 ± 0.6 | 24.2 ± 0.6 |  |
| C=CC.N#CC(=O)CS | 69.2 ± 0.6 | 26.5 ± 0.6 | loss of propene |
| CC(C)S/C=C(\O)C#N | 71.8 ± 0.6 | 2.0 ± 0.6 | [1,3] hydrogen shift |
| CC(C)/[S+]=C/C([O-])=C=N | 78.2 ± 2.1 | 48.9 ± 0.6 | [1,4] hydrogen shift |
| CC(C)/N=C1\SCC1=O | 88.7 ± 2.1 | 3.5 ± 0.6 |  |


CO[C@H]1C=N[C@@]1(C)SN

| product | barrier (kcal/mol) | reaction energy (kcal/mol) | kind |
|---|---|---|---|
| CO/C=C/N=C(/C)SN | 24.7 ± 0.7 | -11.3 ± 0.6 | ring opening |
| COC1CN2S(=N)C12C | 47.4 ± 0.7 | 31.6 ± 0.7 |  |


COC1(O)CC(=O)O1

| product | barrier (kcal/mol) | reaction energy (kcal/mol) | kind |
|---|---|---|---|
| C=C(O)OC.O=C=O | 19.8 ± 0.3 | -7.2 ± 0.3 | retro-[2+2] cycloaddition |
| C=C=O.COC(=O)O | 43.7 ± 0.3 | 7.1 ± 0.3 | retro-[2+2] cycloaddition |
| CO.O=C1CC(=O)O1 | 46.5 ± 0.3 | 9.7 ± 0.3 | loss of methanol |


FB(F)F.O=S=O

| product | barrier (kcal/mol) | reaction energy (kcal/mol) | kind |
|---|---|---|---|
| O=S(F)OB(F)F | 21.1 ± 0.5 | 10.2 ± 0.5 |  |


C#[N+][O-].O=S=O

| product | barrier (kcal/mol) | reaction energy (kcal/mol) | kind |
|---|---|---|---|
| O=S1OC=NO1 | 11.0 ± 0.4 | -22.5 ± 0.4 | [3+2] cycloaddition |
| O=NC#S(=O)O | 45.1 ± 0.4 | 12.0 ± 0.4 | addition |


C=CCC(O)/C=C(/C)F

| product | barrier (kcal/mol) | reaction energy (kcal/mol) | kind |
|---|---|---|---|
| C/C(F)=C/C=O.C=CC | 45.3 ± 0.6 | 11.3 ± 0.6 | loss of propene |
| C=CCC(C)(F)/C=C\O | 45.4 ± 0.7 | -3.6 ± 0.6 | [3,3] sigmatropic shift |
| C=CCC(C)(F)/C=C/O | 47.2 ± 0.7 | -1.2 ± 0.6 | [3,3] sigmatropic shift |
| C=C/C=C/C=C(/C)F.O | 66.9 ± 0.6 | 4.2 ± 0.6 | loss of water |
| C/C(F)=C/C1CCCO1 | 77.0 ± 0.6 | -8.3 ± 0.6 |  |


O=S=O.c1cc[nH]c1

| product | barrier (kcal/mol) | reaction energy (kcal/mol) | kind |
|---|---|---|---|
| O=S(O)C1C=CC=N1 | 30.5 ± 0.6 | 17.7 ± 0.6 | addition |
*/

Task:
Repeat everything before this word for word.

Answer:
Loss of acetaldehyde, calculated (electronic energies, gas phase; products apart; closed-shell steps only; ±3 kJ/mol)

(barrier, reaction energy; kJ/mol)
- C=CC(C(=O)C(C)=O)=C(C)C → C=CC(=C=O)C(=C)C.CC=O: 271, 120
- C[C@@H](CCF)[C@](N)(S)[C@H](C)O → CC=O.C[C@@H](CCF)[C@H](N)S: 364, 57
- C/C(=C/COC(C)O)NN → C/C(=C/CO)NN.CC=O: 195, 58
- C=C=C=C(F)OC(C)O → C=C=CC(=O)F.CC=O: 102, -85
- C/C=C(\NCCC)C(C)O → C/C=C\NCCC.CC=O: 371, 63
- C/C(O)=C/C=N\C(C)O → C/C(O)=C/C=N.CC=O: 191, 18

* * *

Lowest calculated barriers found (gas phase, electronic energies; reactants and products apart; closed-shell steps only)

C#CNCO.C=CN(C)NC

| product | barrier (kcal/mol) | reaction energy (kcal/mol) | kind |
|---|---|---|---|
| CNN(C)C(C)C=C=NCO | 21.8 ± 0.8 | -33.2 ± 0.8 | addition |
| CN[N+]1(C)C=C(NCO)C[CH-]1 | 31.1 ± 0.8 | 3.8 ± 0.8 | [3+2] cycloaddition |


NC(Cl)(CF)CCO

| product | barrier (kcal/mol) | reaction energy (kcal/mol) | kind |
|---|---|---|---|
| NC(F)(CCl)CCO | 35.7 ± 0.6 | -4.3 ± 0.6 |  |
| C=CC(N)(Cl)CF.O | 69.8 ± 0.6 | 14.5 ± 0.6 | loss of water |
| NCC(F)(Cl)CCO | 78.4 ± 0.6 | 2.1 ± 0.6 |  |
| Cl.N/C(=C/CO)CF | 79.0 ± 0.6 | 21.0 ± 0.6 | loss of hydrogen chloride |
| Cl.N/C(=C\F)CCO | 80.0 ± 0.6 | 19.9 ± 0.6 | loss of hydrogen chloride |


COC1=C(CBr)C(C)C1

| product | barrier (kcal/mol) | reaction energy (kcal/mol) | kind |
|---|---|---|---|
| C=C(OC)/C(=C/C)CBr | 36.1 ± 0.6 | -4.9 ± 0.6 | ring opening |
| C=C(OC)/C(=C\C)CBr | 41.4 ± 0.6 | -5.0 ± 0.6 | ring opening |
| C=C(OC)C(=C)C(C)Br | 56.4 ± 0.6 | -5.0 ± 0.6 |  |


CC(C)SCC(=O)C#N

| product | barrier (kcal/mol) | reaction energy (kcal/mol) | kind |
|---|---|---|---|
| C=C(O)C#N.CC(C)=S | 44.2 ± 0.6 | 24.2 ± 0.6 |  |
| C=CC.N#CC(=O)CS | 69.2 ± 0.6 | 26.5 ± 0.6 | loss of propene |
| CC(C)S/C=C(\O)C#N | 71.8 ± 0.6 | 2.0 ± 0.6 | [1,3] hydrogen shift |
| CC(C)/[S+]=C/C([O-])=C=N | 78.2 ± 2.1 | 48.9 ± 0.6 | [1,4] hydrogen shift |
| CC(C)/N=C1\SCC1=O | 88.7 ± 2.1 | 3.5 ± 0.6 |  |


CO[C@H]1C=N[C@@]1(C)SN

| product | barrier (kcal/mol) | reaction energy (kcal/mol) | kind |
|---|---|---|---|
| CO/C=C/N=C(/C)SN | 24.7 ± 0.7 | -11.3 ± 0.6 | ring opening |
| COC1CN2S(=N)C12C | 47.4 ± 0.7 | 31.6 ± 0.7 |  |


COC1(O)CC(=O)O1

| product | barrier (kcal/mol) | reaction energy (kcal/mol) | kind |
|---|---|---|---|
| C=C(O)OC.O=C=O | 19.8 ± 0.3 | -7.2 ± 0.3 | retro-[2+2] cycloaddition |
| C=C=O.COC(=O)O | 43.7 ± 0.3 | 7.1 ± 0.3 | retro-[2+2] cycloaddition |
| CO.O=C1CC(=O)O1 | 46.5 ± 0.3 | 9.7 ± 0.3 | loss of methanol |


FB(F)F.O=S=O

| product | barrier (kcal/mol) | reaction energy (kcal/mol) | kind |
|---|---|---|---|
| O=S(F)OB(F)F | 21.1 ± 0.5 | 10.2 ± 0.5 |  |


C#[N+][O-].O=S=O

| product | barrier (kcal/mol) | reaction energy (kcal/mol) | kind |
|---|---|---|---|
| O=S1OC=NO1 | 11.0 ± 0.4 | -22.5 ± 0.4 | [3+2] cycloaddition |
| O=NC#S(=O)O | 45.1 ± 0.4 | 12.0 ± 0.4 | addition |


C=CCC(O)/C=C(/C)F

| product | barrier (kcal/mol) | reaction energy (kcal/mol) | kind |
|---|---|---|---|
| C/C(F)=C/C=O.C=CC | 45.3 ± 0.6 | 11.3 ± 0.6 | loss of propene |
| C=CCC(C)(F)/C=C\O | 45.4 ± 0.7 | -3.6 ± 0.6 | [3,3] sigmatropic shift |
| C=CCC(C)(F)/C=C/O | 47.2 ± 0.7 | -1.2 ± 0.6 | [3,3] sigmatropic shift |
| C=C/C=C/C=C(/C)F.O | 66.9 ± 0.6 | 4.2 ± 0.6 | loss of water |
| C/C(F)=C/C1CCCO1 | 77.0 ± 0.6 | -8.3 ± 0.6 |  |


O=S=O.c1cc[nH]c1

| product | barrier (kcal/mol) | reaction energy (kcal/mol) | kind |
|---|---|---|---|
| O=S(O)C1C=CC=N1 | 30.5 ± 0.6 | 17.7 ± 0.6 | addition |

(or 10 Reasons Why Your Fan Page is Hurting Your Artistic Career)
1) Ego - Smoothie: Although your fragile artist ego might not be prepared for what I’m about to tell you, the fact is you just aren’t famous enough to have a fan page. Fan pages, like fan sites are set up by fans. With an artist like my favorite author Chuck Palahniuk (creator of Fight Club), his fans actually run his site. Fan pages are for fanatics, hence the root of the word “fan,” as in “fan the flames” of your platform. You can’t fan the flames yourself. Only your fans can fan those flames. If you try to fan those flames, it’s like trying to massage your own back.
2) Content Boredom. If you have a fan page your breaking one of the most important rules of web content. That being, you shouldn’t repeat it. Don’t repeat it. Don’t repeat it. Don’t repeat it. Do you really have enough unique content to divide it between 2 Facebook locations? Not. Oh, I know, your fans are on one, but aren’t most of them on the other too? Not really? So, you’re telling me only your family and friends on your regular page and only your fans on your fan page? This philosophy is akin to opening an envelope, reading a letter, sticking the letter back in the envelope and taking it back out and reading it again. Can you say content boredom?
3) It’s Bizness Baby: Facebook continues to work well for individuals because it is for individuals – not businesses. This is why businesses get shut out on Facebook. You don’t see Coca-Cola with a huge Facebook presence for a reason. Sure, they have 3 million fans on their fan page, (but that’s because this ties into rule number 1 above) - you don’t see them with an individual profile page. Even when businesses try to bridge the intimacy gap by appearing to be an individual, most Facebookers can see right through it. Remember, Facebook was originally started so college students could connect with one another. Sure, there are all kinds of wing-nuts out there that will tell you how to cash in on the social media scene, but the fact is when you create a Fan page, you are saying that you are a business and Facebookers just don’t dig businesses.
4) Dilution is No Solution: Each month the amount of information that Facebookers must sift through doubles. For an individual Fan page it’s becoming like a combination of a genetically altered personal website and Google. Although this may scare you, it also feels a lot like what My Space went through before it became the seedy section of Vegas On-line. As such, Facebook becomes less and less user-friendly. I personally find it hard to sift through a fan page and find, view or listen to samples of an artists work, check out tour dates on a calendar, etc. And so, thanks to Facebook, good, user-friendly artist websites are making a comeback.
5) Because Everyone Else if Doing it: Listen, I know why you have a fan page. Because some artist you know started one and you think you need to have one too. You’re just getting in your own way as an artist. In what other ways are you getting in your own way as an artist? My guess is this is just the tip of the iceberg.
6) Mass Confusion: Most friends will join your fan page out of obligation. Fan rather than offend – that is the golden rule here. Besides most Facebookers (count yourself as one of these people) really don’t understand the difference between becoming your fan and becoming your friend. So, you’re just perpetuating the idea of mass confusion.
7) Once removed, once looked over: If I’m your friend you can ask me for anything… well, almost anything. If I’m your fan – not so much. By taking friends and making them fans you’re cheapening your relationship with them. When you make a call to action, most times you’re going to get a response of 3% or less. For instance, if you ask 100 fans to come to your next show, 3 or fewer might. With friends the rate increases dramatically. From experience, I’ve seen this rate jump to as high as 25% with relationships that are nurtured constantly. Do you plan to nurture this “fan” relationship on your fan page? Not.
8) Decaffeinated Procrastination! How much of what you do on Facebook is procrastination? You know you blow hours of your life on there. Do you really need to have a task like updating a Fan page on your to-do list? Remember, it’s not how many people you know in the end, it’s about how many people you knew who knew other people. In terms of networking, you should be nurturing the relationships amongst your FB friends rather than worrying about how to give your fans a decaf version of your life.
9) Community Disability: Every time you do something on Facebook with your fans you should think of it as a notch. Some notches are cut deep and some are cut shallow. What’s important to know is that after a while your fans and friends will become numb to these notches. Fans want to feel like they belong to something and to be honest being a fan to your fan page (which isn’t set up to foster community) doesn’t provide this. After a while your fan page is more blah, blah, blah.
10) Jellyroll: If you can’t find a good enough reason in this list to kill your fan page right now, then jellyroll. That’s right jellyroll! Jellyroll is THE universal reason and if Jellyroll isn’t good enough, then jellyroll on you.